Political behaviour, whether categorized as conventional or unconventional, refers to any action or lack of action in relation to authority. Conventional political behaviour, such as voting, affiliation with political parties or campaigns, has been steadily declining. However, based on the levels of political participation, unconventional political behaviour, for example protest participation, involvement in demonstrations, roadblocks or riots, has been rapidly increasing. Unconventional political participation has undoubtedly become widespread to a great extent.

            There has been an increased manifestation of unconventional political behaviour towards national institutions such as the government of a country and toward supranational institutions such as The World Trade Organization (WTO) and The International Monetary Fund (I.M.F). As the September 23, 2000 issue of the Economist magazine indicated in an article entitled “Anti-Capitalist Protests”, the number of anti-capitalist and anti-elitist and other protest movements continue to grow and more persons are getting involved in such movements voluntarily. The proliferation of the size and number of protests, protestors and protest movements is indeed remarkable.

            In the Jamaican society and Caribbean region the trend is not different. While on the one hand voter turnouts at elections have been decreasing, on the other hand the number of roadblocks (which is one the most prevalent forms of unconventional behaviour) has increased tremendously. According to Trevor Monroe’s book

Renewing Democracy, only sixty-six percent of the eligible persons turned out to vote in

the 1997 General elections but number of roadblocks in Jamaica had increased from twenty-three in 1986 to approximately two hundred and seven in 1997. (pg. 116 &118)

            However, not only have the number of roadblocks elevated but also the magnitude and gravity, as in the case of the “Gas Riots” in Jamaica in April 1999.

This was a week of protest actions which began with small barricades of wreckage set up in a few areas which diffused to many other communities across the island. There was mass destruction of private and public property, businesses and schools were closed and so forth. As a result, the already struggling economy was further weakened.

            The great extent to which unconventional modes of political behaviour is widespread is confirmed by the fact that it has extended itself across the classes in both industrialized and developing nations. Protests, demonstrations, riots, revolts were largely initiated and propelled by members of the lower classes. However, Europe’s fuel-tax “revolt” which had a purely middle class character indicates something different. In addition, the idea that unconventional political behaviour is purely a lower class phenomenon is challenged by the involvement of a new class of educated persons and members of the professional upper classes who have become founders and agents of reform movements lobbying for specific causes using unconventional methods.

            The manifestations of unconventional modes of political behaviour to such a great extent in the Caribbean and elsewhere is attributed to several factors, chiefly a worldwide change in political cultures, the evolution of modern technology and the proven efficiency of the use of these unconventional methods.

            Political culture, according to Gabriel Almond on his book The Civic Cultures, refers to “the political system as internalized in the cognitions, feelings and evaluations of its population”(pg14). That means, it is the totality of the ideas and attitudes towards authority, government and its responsibilities as well as associated culture transmitters like the education systems and religious organizations. There is a notable change in political culture in the Caribbean and other parts of the world. People’s attributes towards political institutions, political representatives and social authorities such as the church have become even more negative.

Undoubtedly, there has been a great loss of confidence in political institutions like political parties, aspects of the states including armed forces, parliament, legal system and civil service. According to the article “Critical Citizens: Global Supports for Democratic Governance”, surveys carried out in several European countries, Japan and US reveal that in 1980 an average of 59% of the people expressed confidence in the previously mentioned institutions. Ten years later this figure fell to 53%. Similarly, there has been a significant loss of confidence in religious institutions. For Example, in Nigeria during the period 1990-1996 the number of persons who had confidence in the church fell by 17%, in Korea 11% and in France by 5%.

The average individual in the society feels neglected by those with political authority. It is believed that the politically elected do not care about those who have elected them. The public’s concerns are not being adequately addressed, if at all considered. They have no influence or hardly any influence on decisions made at the national and international levels although it pertains to them. For example, an article from the July 17, 1999 issue of the Economist magazine entitled “ Politics Brief: Is there a Crisis?” a large proportion of the people in Sweden agreed with the statement “Parties are only interested in people’s votes, not in their opinions.” Likewise, 84% of the Italians agreed “ Politicians don’t care what people like me think.” As a result, the electorate has resorted to unconventional methods to ascertain that their voices are heard.

The evolution of modern technology has also contributed to the widespread use of unconventional political behaviour globally. We are living in what is referred to as     “The information Age”. As a result, information is more available and accessible to individuals. Even persons who may be illiterate can know what is happening in their country or other parts of the world through the electronic media like the radio and more often television. Also, thanks to modern technological innovations, such as the Internet, people can be more informed about events around the world. Some protest movements have set up websites, for example “M26”, so that present and prospective protestors can be updated with the latest information like dates, times and venues of upcoming events. In addition, improved technology in the area of transportation has been a factor because it has facilitated the rapid movement of people to and from different countries around the world. On seeing the lifestyles of citizens living elsewhere, some people are inspired to lobby for changes in certain aspects of their own society. For example, a Jamaican might visit the United States of America and observes how courteously civilians are dealt with by the police, in contrast to what he sees occurring in his country, he feels compelled to try and bring a change to the situation existing in his country.

         The widespread use of untraditional forms of political behaviour is owed largely to the fact that such actions have proven to be and continues to be effective means of gaining the attention of the relevant authorities, articulating one’s views against an issue or a decision and causing problems to be dealt with more urgently. Anti-capitalist protest movements have organized protests at various meetings of the World Bank, World Trade Organization (WTO) and the International Monetary Fund (IMF). The threats posed by these demonstrations have certainly gotten the attention of the officials to the extent that officials had to tighten security in and around the designated venues of the meetings. Suffice it to say, if nothing else, demonstrators have surely made it clear to officials that they are serious about the issue of anti-capitalism and are determined to purse it. Likewise, through protest action, the guild of students of the University of the West Indies got the administration to sign an agreement saying that the students security concerns would be addressed promptly. Therefore, whatever happens the protestors have won a kind of victory.

In conclusion, unconventional political behaviour is undoubtedly becoming more widespread in Jamaica, in the Caribbean and around the world. This has been confirmed

by local and international statistical information, some of which has been presented in this essay. Also, members of the various levels of the social strata have been involved in

unconventional political participation and this indicates that unconventional political

behaviour is becoming prevalent not only among the lower classes. This dramatic increase in unconventional political behaviour may be attributed to various things

but chiefly to a significant change in political culture, the availability of information and the usefulness of modern technology in its transmission to people in many parts of the world as well as the effectiveness of using unconventional methods.








List of  Works Cited


Almond, Gabriel and Sidney Verba. The Civic Culture: Political Attitudes and

            Democracy In Five Nations. Princeton: Princeton University Press;1963.    


“Anti-capitalist Protests”. The Economist. 23 September 2000

Monroe, Trevor. Renewing Democracy In The New Millenium: The Jamaican Experience

     In Perspective. Kingston: The Press of The University of the West Indies;1999.


 Norris, Pippa. Critical Citizens: Global Support For Democratic Governance

           London: Oxford Press;1999.


 “Politics Brief- Is There A Crisis?”. The Economist 17 July1999

Exercise.
Count the lines below that hold "kcal"?

Given.
Calculated relative energies of isomers, kcal/mol (electronic energies, gas phase; best shapes found; ±0.7 kcal/mol)

O=C=C(Cl)C1=COCC1=O  0.0
O=C=C(Cl)c1cocc1O  8.7
O=C1COC2C(=O)C(Cl)=C12  24.5


Computed reactant, transition state and product (gas phase, electronic energies; ±3 kJ/mol)

FC(F)(Br)CC1CC1 → Br.FC(F)=CC1CC1 (loss of hydrogen bromide)

15
reactant, positions in Å
F -1.83 -1.68 0.91
C -0.99 -0.82 1.52
F -1.63 -0.39 2.62
Br 0.56 -1.83 2.10
C -0.66 0.34 0.62
C -0.03 -0.05 -0.68
C 0.69 1.01 -1.47
C 1.47 -0.09 -0.81
H -0.00 1.01 1.18
H -1.61 0.85 0.46
H -0.58 -0.78 -1.26
H 0.59 0.99 -2.55
H 0.75 1.99 -1.04
H 1.91 -0.86 -1.43
H 2.04 0.16 0.07

15
transition state, 225 kJ/mol above the reactant
F -0.62 -1.99 1.14
C -1.02 -0.82 1.41
F -1.74 -0.77 2.46
Br 1.43 0.06 2.69
C -0.79 0.31 0.58
C -0.35 0.05 -0.82
C 0.71 0.94 -1.40
C 1.05 -0.48 -1.06
H 0.13 0.65 1.23
H -1.56 1.06 0.75
H -1.12 -0.29 -1.50
H 0.62 1.22 -2.44
H 1.11 1.71 -0.75
H 1.18 -1.18 -1.87
H 1.66 -0.64 -0.18

15
product, +95 kJ/mol relative to the reactant
F -0.70 -2.05 1.09
C -1.18 -0.84 1.26
F -1.76 -0.75 2.44
Br 1.98 0.94 2.58
C -1.11 0.15 0.39
C -0.48 0.03 -0.95
C 0.74 0.85 -1.28
C 0.86 -0.63 -1.11
H 0.77 0.66 1.89
H -1.59 1.07 0.68
H -1.17 -0.10 -1.77
H 0.81 1.27 -2.27
H 1.15 1.48 -0.49
H 1.02 -1.23 -1.99
H 1.35 -1.00 -0.22

Changing bonds at start, saddle and product (Å; atoms numbered as listed): C2–Br4 1.94, 2.91, 3.87; C5–H9 1.09, 1.18, 2.46; Br4–H9 3.04, 2.04, 1.42


CO[C@@](C)(C(C)C)[C@H](O)F → COC(C)(C=O)C(C)C.F (loss of hydrogen fluoride)

25
reactant, positions in Å
C 1.91 0.99 1.19
O 0.68 0.99 0.49
C 0.13 -0.28 0.17
C -0.12 -1.11 1.43
C -1.20 0.01 -0.56
C -2.22 0.63 0.39
C -1.04 0.90 -1.79
C 1.12 -1.09 -0.69
O 1.62 -0.34 -1.74
F 0.46 -2.20 -1.19
H 1.82 0.50 2.16
H 2.16 2.04 1.35
H 2.71 0.53 0.62
H -0.77 -1.95 1.20
H -0.59 -0.50 2.19
H 0.81 -1.51 1.84
H -1.58 -0.96 -0.88
H -2.50 -0.04 1.20
H -3.13 0.87 -0.16
H -1.83 1.55 0.82
H -0.59 1.85 -1.51
H -0.43 0.45 -2.55
H -2.03 1.10 -2.21
H 1.93 -1.49 -0.08
H 2.34 -0.83 -2.14

25
transition state, 184 kJ/mol above the reactant
C 1.87 1.30 1.10
O 0.69 1.11 0.34
C 0.22 -0.20 0.21
C 0.17 -0.96 1.55
C -1.19 -0.12 -0.44
C -2.22 0.40 0.56
C -1.17 0.77 -1.68
C 1.09 -1.04 -0.69
O 2.12 -0.54 -1.26
F 0.65 -1.58 -2.56
H 1.72 1.06 2.15
H 2.13 2.35 1.00
H 2.70 0.70 0.71
H -0.41 -1.87 1.44
H -0.31 -0.33 2.30
H 1.16 -1.22 1.91
H -1.45 -1.13 -0.74
H -2.39 -0.28 1.39
H -3.17 0.54 0.05
H -1.91 1.37 0.96
H -0.94 1.80 -1.41
H -0.44 0.41 -2.41
H -2.15 0.74 -2.15
H 0.97 -2.11 -0.62
H 1.93 -1.08 -2.15

25
product, -8 kJ/mol relative to the reactant
C 1.84 1.28 1.09
O 0.59 1.15 0.43
C 0.10 -0.15 0.25
C 0.16 -1.00 1.52
C -1.34 -0.02 -0.28
C -2.27 0.58 0.77
C -1.39 0.80 -1.56
C 0.89 -0.89 -0.82
O 1.84 -0.44 -1.42
F 2.70 -2.27 -3.08
H 1.75 1.04 2.15
H 2.13 2.32 0.98
H 2.60 0.65 0.63
H -0.39 -1.93 1.37
H -0.29 -0.46 2.35
H 1.19 -1.26 1.79
H -1.68 -1.04 -0.50
H -2.37 -0.06 1.65
H -3.26 0.72 0.35
H -1.89 1.55 1.09
H -1.07 1.82 -1.37
H -0.76 0.39 -2.34
H -2.41 0.82 -1.94
H 0.54 -1.92 -1.02
H 2.47 -1.55 -2.53

Changing bonds at start, saddle and product (Å; atoms numbered as listed): C8–F10 1.39, 2.00, 3.21; O9–H25 0.96, 1.06, 1.69; F10–H25 2.52, 1.43, 0.94


Loss of bromide, calculated (gas phase, electronic energies; relative to separate molecules; products in contact; closed-shell steps only; machine-learned potential)

(barrier, reaction energy; kcal/mol)
- Cl[C@H]1NN[C@H]1Br → ClC1=[NH+]NC1.[Br-]: 66.3 ± 0.5, +21.1 ± 0.4

Solution.
2